Loss of hydrogen bromide, calculated (electronic energies, gas phase; products apart; closed-shell steps only; from a machine-learned potential)

barrier, reaction energy in kJ/mol
CSC(=O)C(C)(O)Br → Br.CSC(=O)C(C)=O: 148 ± 2, +52 ± 2
CSC(=O)C(C)(O)Br → Br.C=C(O)C(=O)SC: 164 ± 2, +76 ± 2
CC(C)C(Br)(C#N)C1=CC1 → Br.CC(C)C(C#N)=C1C=C1: 180 ± 9, +60 ± 3
CC[C@H](Br)[C@H](C)CSC → Br.C/C=C/C(C)CSC: 209 ± 3, +90 ± 3
CC[C@H](Br)[C@H](C)CSC → Br.CC/C=C(\C)CSC: 212 ± 3, +89 ± 3
C[C@](F)(Br)[C@@](O)(ON)[C@H]1C=N1 → Br.C=C(F)[C@@](O)(ON)[C@H]1C=N1: 223 ± 3, +99 ± 3

-----

Calculated reactions (gas phase, electronic energies; relative to separate molecules; products apart, ions in contact; closed-shell steps only)

C/N=[C:1]1\[S:2][C@@H:3]([SiH3])[C@@H:4]1C → C/[CH:4]=[CH:3]/[SiH3].CN=[C:1]=[S:2] (retro-[2+2] cycloaddition): broken C1–C4, S2–C3; reaction energy 12.3 ± 0.6 kcal/mol, barrier 59.2 ± 0.6 kcal/mol

C/N=C1/[C@@H](C)[C@H:2]([SiH3:3])[S:1]1 → C/N=C1/C(C)[CH2:2][SiH2:3][S:1]1 (rearrangement): broken S1–C2, Si3–H4; formed S1–Si3, C2–H4; reaction energy -35.9 ± 0.6 kcal/mol, barrier 60.9 ± 0.6 kcal/mol

C[C@@H]1/C(=[N:1]/C)S[C@H]1[SiH3:2] → CC1[C-]2SC1[SiH2:2][NH+:1]2C (rearrangement): broken Si2–H3; formed N1–Si2, N1–H3; reaction energy 41.4 ± 0.6 kcal/mol, barrier 66.7 ± 2.1 kcal/mol

C/N=[C:1]1/[C@H](C)[C@@H:3]([SiH3])[S:2]1 → C/N=[CH:1]/C(C)[C:3]([SiH3])=[S:2] (rearrangement): broken C1–S2, C3–H4; formed C1–H4; reaction energy 10.4 ± 0.6 kcal/mol, barrier 71.1 ± 0.6 kcal/mol

C/[N:1]=C1\S[C@@H]([SiH3])[C@@H:2]1C → C[NH:1]C1=[C:2](C)C([SiH3])S1 ([1,3] hydrogen shift): broken C2–H3; formed N1–H3; reaction energy 10.7 ± 0.6 kcal/mol, barrier 82.4 ± 0.6 kcal/mol

CN[C:1]1(OCO)[CH2:2][O:3]1 → CN[CH:1](OCO)[CH:2]=[O:3] (rearrangement): broken C1–O3, C2–H4; formed C1–H4; reaction energy -10.1 ± 0.6 kcal/mol, barrier 31.6 ± 0.6 kcal/mol

C[NH:1][C:2]1(OCO)C[O:3]1 → C/[N:1]=[C:2](/C[OH:3])OCO (rearrangement): broken N1–H4, C2–O3; formed O3–H4; reaction energy -17.1 ± 0.6 kcal/mol, barrier 32.6 ± 0.6 kcal/mol

C[NH:1][C:2]1(OCO)O[CH2:3]1 → C/[N:1]=[C:2](\OCO)O[CH3:3] (rearrangement): broken N1–H4, C2–C3; formed C3–H4; reaction energy -18.1 ± 0.6 kcal/mol, barrier 50.8 ± 0.6 kcal/mol

CNC1([O:1][CH2:2][OH:3])CO1 → CNC1([OH:1])CO1.[CH2:2]=[O:3] (loss of formaldehyde): broken O1–C2, O3–H4; formed O1–H4; reaction energy 16.3 ± 0.6 kcal/mol, barrier 50.9 ± 0.6 kcal/mol

C[NH:1][C:2]1([O:3]CO)CO1 → C/[N:1]=[C:2]1\CO1.OC[OH:3] (fragmentation): broken N1–H4, C2–O3; formed O3–H4; reaction energy 22.4 ± 0.6 kcal/mol, barrier 63.5 ± 0.6 kcal/mol

C/C(=[N:1]\[OH2+:2])[SH:3] → CC1=[N:1][SH+:3]1.[OH2:2] (loss of water): broken N1–O2; formed N1–S3; reaction energy -13.9 ± 0.3 kcal/mol, barrier 3.4 ± 0.4 kcal/mol

C[C:1]1([CH2:2][Cl:3])CO[CH2:4]1 → C[C:1]1([Cl:3])CO[CH2:4][CH2:2]1 (rearrangement): broken C1–C4, C2–Cl3; formed C1–Cl3, C2–C4; reaction energy -19.8 ± 0.5 kcal/mol, barrier 62.3 ± 0.5 kcal/mol

C1O[CH2:5][C:2]1([CH3:1])[CH2:3][Cl:4] → C1O[CH2:5][CH2:3][C:2]1=[CH2:1].[ClH:4] (loss of hydrogen chloride): broken C1–H6, C2–C5, C3–Cl4; formed C3–C5, Cl4–H6; reaction energy 1.8 ± 0.5 kcal/mol, barrier 66.8 ± 0.5 kcal/mol

C[C:1]1(CCl)[CH2:2][O:3][CH2:4]1 → C[C:1](CCl)=[CH2:4].[CH2:2]=[O:3] (retro-[2+2] cycloaddition): broken C1–C2, O3–C4; reaction energy 9.3 ± 0.5 kcal/mol, barrier 68.8 ± 0.5 kcal/mol

Copy the lines further up exactly.

Loss of hydrogen bromide, calculated (electronic energies, gas phase; products apart; closed-shell steps only; from a machine-learned potential)

barrier, reaction energy in kJ/mol
CSC(=O)C(C)(O)Br → Br.CSC(=O)C(C)=O: 148 ± 2, +52 ± 2
CSC(=O)C(C)(O)Br → Br.C=C(O)C(=O)SC: 164 ± 2, +76 ± 2
CC(C)C(Br)(C#N)C1=CC1 → Br.CC(C)C(C#N)=C1C=C1: 180 ± 9, +60 ± 3
CC[C@H](Br)[C@H](C)CSC → Br.C/C=C/C(C)CSC: 209 ± 3, +90 ± 3
CC[C@H](Br)[C@H](C)CSC → Br.CC/C=C(\C)CSC: 212 ± 3, +89 ± 3
C[C@](F)(Br)[C@@](O)(ON)[C@H]1C=N1 → Br.C=C(F)[C@@](O)(ON)[C@H]1C=N1: 223 ± 3, +99 ± 3

-----

Calculated reactions (gas phase, electronic energies; relative to separate molecules; products apart, ions in contact; closed-shell steps only)

C/N=[C:1]1\[S:2][C@@H:3]([SiH3])[C@@H:4]1C → C/[CH:4]=[CH:3]/[SiH3].CN=[C:1]=[S:2] (retro-[2+2] cycloaddition): broken C1–C4, S2–C3; reaction energy 12.3 ± 0.6 kcal/mol, barrier 59.2 ± 0.6 kcal/mol

C/N=C1/[C@@H](C)[C@H:2]([SiH3:3])[S:1]1 → C/N=C1/C(C)[CH2:2][SiH2:3][S:1]1 (rearrangement): broken S1–C2, Si3–H4; formed S1–Si3, C2–H4; reaction energy -35.9 ± 0.6 kcal/mol, barrier 60.9 ± 0.6 kcal/mol

C[C@@H]1/C(=[N:1]/C)S[C@H]1[SiH3:2] → CC1[C-]2SC1[SiH2:2][NH+:1]2C (rearrangement): broken Si2–H3; formed N1–Si2, N1–H3; reaction energy 41.4 ± 0.6 kcal/mol, barrier 66.7 ± 2.1 kcal/mol

C/N=[C:1]1/[C@H](C)[C@@H:3]([SiH3])[S:2]1 → C/N=[CH:1]/C(C)[C:3]([SiH3])=[S:2] (rearrangement): broken C1–S2, C3–H4; formed C1–H4; reaction energy 10.4 ± 0.6 kcal/mol, barrier 71.1 ± 0.6 kcal/mol

C/[N:1]=C1\S[C@@H]([SiH3])[C@@H:2]1C → C[NH:1]C1=[C:2](C)C([SiH3])S1 ([1,3] hydrogen shift): broken C2–H3; formed N1–H3; reaction energy 10.7 ± 0.6 kcal/mol, barrier 82.4 ± 0.6 kcal/mol

CN[C:1]1(OCO)[CH2:2][O:3]1 → CN[CH:1](OCO)[CH:2]=[O:3] (rearrangement): broken C1–O3, C2–H4; formed C1–H4; reaction energy -10.1 ± 0.6 kcal/mol, barrier 31.6 ± 0.6 kcal/mol

C[NH:1][C:2]1(OCO)C[O:3]1 → C/[N:1]=[C:2](/C[OH:3])OCO (rearrangement): broken N1–H4, C2–O3; formed O3–H4; reaction energy -17.1 ± 0.6 kcal/mol, barrier 32.6 ± 0.6 kcal/mol

C[NH:1][C:2]1(OCO)O[CH2:3]1 → C/[N:1]=[C:2](\OCO)O[CH3:3] (rearrangement): broken N1–H4, C2–C3; formed C3–H4; reaction energy -18.1 ± 0.6 kcal/mol, barrier 50.8 ± 0.6 kcal/mol

CNC1([O:1][CH2:2][OH:3])CO1 → CNC1([OH:1])CO1.[CH2:2]=[O:3] (loss of formaldehyde): broken O1–C2, O3–H4; formed O1–H4; reaction energy 16.3 ± 0.6 kcal/mol, barrier 50.9 ± 0.6 kcal/mol

C[NH:1][C:2]1([O:3]CO)CO1 → C/[N:1]=[C:2]1\CO1.OC[OH:3] (fragmentation): broken N1–H4, C2–O3; formed O3–H4; reaction energy 22.4 ± 0.6 kcal/mol, barrier 63.5 ± 0.6 kcal/mol

C/C(=[N:1]\[OH2+:2])[SH:3] → CC1=[N:1][SH+:3]1.[OH2:2] (loss of water): broken N1–O2; formed N1–S3; reaction energy -13.9 ± 0.3 kcal/mol, barrier 3.4 ± 0.4 kcal/mol

C[C:1]1([CH2:2][Cl:3])CO[CH2:4]1 → C[C:1]1([Cl:3])CO[CH2:4][CH2:2]1 (rearrangement): broken C1–C4, C2–Cl3; formed C1–Cl3, C2–C4; reaction energy -19.8 ± 0.5 kcal/mol, barrier 62.3 ± 0.5 kcal/mol

C1O[CH2:5][C:2]1([CH3:1])[CH2:3][Cl:4] → C1O[CH2:5][CH2:3][C:2]1=[CH2:1].[ClH:4] (loss of hydrogen chloride): broken C1–H6, C2–C5, C3–Cl4; formed C3–C5, Cl4–H6; reaction energy 1.8 ± 0.5 kcal/mol, barrier 66.8 ± 0.5 kcal/mol

C[C:1]1(CCl)[CH2:2][O:3][CH2:4]1 → C[C:1](CCl)=[CH2:4].[CH2:2]=[O:3] (retro-[2+2] cycloaddition): broken C1–C2, O3–C4; reaction energy 9.3 ± 0.5 kcal/mol, barrier 68.8 ± 0.5 kcal/mol

Newspaper February 2022

Then we’re in the second month of the year and the sun is finally shining after a long time of darkness 


Not only does the sun make everyday life brighter, a lot of other exciting things will gild life in the future.

We start by telling you about some small and good things that will be acquired here in our area.
Following a request from our members, a special hook will be set up outside each garbage room so that those of you with dogs in a leash could attach the leash in the hook while you throw away your garbage.
The area will also be adorned with “drive slowly – playing children” signs and traffic mirrors around the garage as we try to do what we can to increase security here in our area

The Nomination Committee paid a visit during the last Board meeting and told about their solid work they do in recruiting members to the Board. Everyone is welcome to join the Board and it’s an incredibly fun and rewarding job.
The Board will also in the future have team-building meetings about 4 times a year, just so that everyone gets to know each other and feel safe with the group. A board that is safe with each other can more easily make difficult decisions and work better together.

Now we are also starting to get a little tired of this pandemic that has been and we would like to start meetings and other fun for all members. Now it's time for us to do something nice together.
mong other things, we will arrange a coffee break / sausage grilling up in the forest, we have our cleaning day during spring where we rake and clean the area and drink a cup of coffee together, also the idea is that we will start Tallen's pentathlon. This will happen during the summer where the "yards” who want to participate can come and participate and compete in fun games and competitions against each other.
More information about this fun spectacle will come here in the future.  

Soon, everyone will be provided with new moisture alarms and an information sheet on how and where to place this.
Tenant- owner association Tallen has chosen to provide all households with a moisture alarm as it is a security that will counteract that any major water damage occurs in the kitchen. As soon as there is a water leak under the sink, this should sound the alarm, so it is important that it is placed on the floor under the sink.

As the rules for booking the sauna have been non-existent, the booking rules for the sauna have changed, now you can only book one session (2 hours) per day and per person.
f you wish to book the sauna for a longer period of time, contact Deputy Host Christer Burman.

Last but not least to mention is that the parking group continues with its enormous work, they have arranged a framework description of the project electric car charging, produced a lot of information about this and started asking for quotes from various contractors. They discuss a lot of questions and thoughts so as not to miss any important point.

If you have any thoughts and reflections or tips and ideas regarding parking / garage or electric car charging, please send them to

A set of rules regarding our rental car parks is also being discussed, where help and tips will be taken from Aimopark, this is still under discussion and many questions are also there to work out, more info will come later. 

A decision was also made that our guest car parks will have other conditions, from the 1st  of April these will change to 6 hours free parking, if your guest need to stay longer than 6 hours, it will cost SEK 25 / day to park there. Just to avoid that our guest car parks are mismanaged.
Payment is made via app or text message, control of these car parks is handled by Aimopark.

That was all for this time.
Thank you for your time and I wish you a continued pleasant February.